Servers, like any other piece of hardware, grow old and eventually need to be replaced. Many businesses try to stretch the useful life of their server to the very edge, but that's usually not the best option. Let's look at a few of the most important reasons for replacing that aging box.

1. An old server is a slow server
Very few servers out there serve the exact same purpose or hold the same amount of data that they did when first deployed. With time, the requirements placed on your server increase, and the ability of the hardware to keep up with demand decreases. An old server with limited resources that crawls to keep up means your workforce is going to be less productive, and you may eventually spend more time and money repairing that old box than you would have paid to just replace it altogether.

2. Expired warranties increase total cost of ownership
Most servers from major manufacturers will come with a 3-year warranty that provides high-level support and a quick turnaround on parts & repairs. Once that warranty is gone, you'll have to start looking elsewhere for replacement parts ... and good luck getting them shipped overnight in an emergency. A repair that would have been free and quick under warranty, such as replacing a cooling fan, will often become an expensive and slow process. Not only will the part be expensive, thanks to unscrupulous dealers who recognize the opportunity to charge a high price, but the cost to your business waiting for the part to arrive and be installed could quickly become catastrophic.

/*
Calculated relative energies of isomers, kcal/mol (gas phase, no zero-point energy; best shapes found; ±0.6 kcal/mol)

S=C1CC=CCO1  0.0
SC1=CC=CCO1  6.1
O=C/C=C\CC=S  12.4
S[C@]12C[C@H]1C=CO2  17.8
OC/C=C\C=C=S  23.0

C=C(Cl)CC(C=O)C(F)F  0.0
C=C(Cl)CO/C=C/C(F)F  17.1
FC(F)/C=C/O[C@H]1C[C@H]1Cl  26.6

CC1C=C(C(F)(F)F)CO1  0.0
C=C(CCC=O)C(F)(F)F  0.3
C=COCC(=C)C(F)(F)F  18.1
C=C([CH-]/[O+]=C\C)C(F)(F)F  59.7

C=NCC(=N)C(=O)NC  0.0
C/N=C/C(=N)CNC=O  0.9
C/N=C1\OCNCC1=N  9.6
C=C(N)/C(=N/C)OC=N  14.3
C=NCC(=N)/C(O)=N/C  14.7
C/N=C(/C#N)OCNC  18.9
C=NCO/C(C=N)=N\C  32.8

CCC1(C)CCCP1C  0.0
CC[C@]1(C)C[C@H](C)CP1  3.1
C=CCC(C)(CC)PC  23.7
CCC(C)(PC)C1CC1  29.4

CC(F)/C(O)=C(/N)C=O  0.0
C[C@]1(F)OC=C(N)[C@@H]1O  1.4
C[C@]1(F)OC[C@]2(N)O[C@@H]21  8.5
C=C(F)[C@@H](O)[C@H](N)C=O  15.5
C[C@@]1(F)[C@@H](O)[C@]1(N)C=O  17.6
C[C@]1(F)O[C@@H]2O[C@H]1[C@@H]2N  18.9
C=C(F)C(O)/C(N)=C\O  22.4

-----

Computed reactant, transition state and product (electronic energies, gas phase; ±0.6 kcal/mol)

C/C(CC=N)=N\CCl → C/C(=C\C=N)NCCl ([1,3] hydrogen shift)

Start (Å)
C -0.12 0.10 -1.41
C 0.10 -0.40 -0.01
C 1.31 0.09 0.73
C 1.26 1.56 1.05
N 0.25 2.27 0.73
N -0.65 -1.22 0.61
C -1.84 -1.69 -0.06
Cl -1.46 -3.05 -1.18
H -0.20 -0.73 -2.10
H -1.04 0.68 -1.47
H 0.70 0.75 -1.72
H 1.41 -0.47 1.65
H 2.21 -0.09 0.13
H 2.13 1.96 1.57
H 0.39 3.23 1.04
H -2.33 -0.93 -0.67
H -2.53 -2.10 0.66

Saddle point (Å), 55.0 kcal/mol above the start
C -0.42 0.38 -1.42
C 0.02 -0.15 -0.10
C 1.19 0.18 0.70
C 1.55 1.57 0.88
N 0.73 2.51 0.58
N -0.60 -1.07 0.58
C -1.65 -1.91 0.07
Cl -1.07 -3.12 -1.12
H -0.44 -0.43 -2.15
H -1.43 0.79 -1.34
H 0.24 1.17 -1.75
H 0.32 -0.83 1.45
H 2.01 -0.53 0.57
H 2.52 1.77 1.33
H 1.13 3.42 0.80
H -2.40 -1.30 -0.44
H -2.10 -2.47 0.88

Product (Å), -3.2 kcal/mol from the start
C -0.89 0.63 -0.84
C -0.08 -0.05 0.21
C 1.10 0.39 0.70
C 1.83 1.60 0.36
N 1.42 2.54 -0.40
N -0.64 -1.21 0.76
C -1.50 -2.04 0.02
Cl -0.67 -2.98 -1.32
H -1.00 -0.03 -1.71
H -1.88 0.86 -0.46
H -0.40 1.55 -1.14
H -0.02 -1.71 1.37
H 1.59 -0.24 1.44
H 2.82 1.66 0.84
H 2.12 3.27 -0.47
H -2.28 -1.47 -0.48
H -1.93 -2.80 0.66

Changing bonds at start, saddle and product (Å; atoms numbered as listed): C3-H12 1.09, 1.54, 2.47; N6-H12 2.43, 1.28, 1.01
*/

3. Upgrades are more expensive in the long run
It might be tempting to spend a few hundred dollars to patch up a server instead of investing in all new hardware, but those sporadic "band-aid" fixes add up to big dollars in the long run. Replacing individual components in an attempt to modernize a server could have you approaching the cost of total replacement quickly, without the benefit of a new warranty or new software.

What follows is numbers from a calculation that someone left in the text.
Isomers by computed energy, kcal/mol (gas phase, no zero-point energy; best shapes found; ±0.6 kcal/mol)

C=C(/C=N/O)SC=S  0.0
O/N=C/C(=S)CC=S  1.1
ON=C=C1CSCS1  6.3
ON1C=C(SC=S)C1  24.9

* * *

Easiest reactions found, calculated (electronic energies, gas phase; products apart; machine-learned potential)

reactant: C=C(CO/C=C/C)C(=O)OC
product: C=C(CC(C)C=O)C(=O)OC
barrier: 144 ± 2 kJ/mol
reaction energy: -75 ± 2 kJ/mol


reactant: C=C(CO)CO/C=C\OC(C)=O
product: C=C(CO)CC(C=O)OC(C)=O
barrier: 122 ± 2 kJ/mol
reaction energy: -81 ± 2 kJ/mol


reactant: C=C(CO/C=C/C1CC1)C(F)F
product: C=C(CC(C=O)C1CC1)C(F)F
barrier: 119 ± 4 kJ/mol
reaction energy: -74 ± 4 kJ/mol

reactant: C=C(CO/C=C/C1CC1)C(F)F
product: C=C(C)C(F)F.O=C=CC1CC1
barrier: 218 ± 4 kJ/mol
reaction energy: 14 ± 4 kJ/mol

reactant: C=C(CO/C=C/C1CC1)C(F)F
product: C=C(CO/C=C/C=C/C)C(F)F
barrier: 266 ± 9 kJ/mol
reaction energy: -52 ± 4 kJ/mol


reactant: C=C(CO/C=C\C1CO1)C(C)=O
product: C=C(C[C@H](C=O)[C@@H]1CO1)C(C)=O
barrier: 129 ± 2 kJ/mol
reaction energy: -74 ± 2 kJ/mol

reactant: C=C(CO/C=C\C1CO1)C(C)=O
product: C=[O+][CH-]/C=C\OCC(=C)C(C)=O
barrier: 226 ± 9 kJ/mol
reaction energy: 158 ± 2 kJ/mol

reactant: C=C(CO/C=C\C1CO1)C(C)=O
product: C=C1COC[C@H]([C@H]2CO2)OC1=C
barrier: 275 ± 2 kJ/mol
reaction energy: 30 ± 2 kJ/mol

reactant: C=C(CO/C=C\C1CO1)C(C)=O
product: C=C(CO/C=C\C(C)=O)C(C)=O
barrier: 280 ± 9 kJ/mol
reaction energy: -128 ± 2 kJ/mol


reactant: C=C(CF)CO/C=C\[N+](=O)[O-]
product: C=C(CF)CC(C=O)[N+](=O)[O-]
barrier: 139 ± 3 kJ/mol
reaction energy: -83 ± 3 kJ/mol

reactant: C=C(CF)CO/C=C\[N+](=O)[O-]
product: FCC12COC=CN(OC1)O2
barrier: 145 ± 3 kJ/mol
reaction energy: -5 ± 3 kJ/mol

reactant: C=C(CF)CO/C=C\[N+](=O)[O-]
product: [O-][N+]1=C[C@H]2C[C@](CF)(CO2)O1
barrier: 167 ± 3 kJ/mol
reaction energy: -59 ± 3 kJ/mol

reactant: C=C(CF)CO/C=C\[N+](=O)[O-]
product: C=C(CF)CO/[N+]([O-])=C\C=O
barrier: 222 ± 3 kJ/mol
reaction energy: 2 ± 3 kJ/mol

reactant: C=C(CF)CO/C=C\[N+](=O)[O-]
product: C=C(CF)CO/C=C\ON=O
barrier: 273 ± 3 kJ/mol
reaction energy: 7 ± 3 kJ/mol

reactant: C=C(CF)CO/C=C\[N+](=O)[O-]
product: O=[N+]([O-])C1COC=C(CF)C1
barrier: 293 ± 3 kJ/mol
reaction energy: -119 ± 3 kJ/mol


reactant: C=C(F)CO/C=C/OC
product: C=C(F)CC(C=O)OC
barrier: 127 ± 3 kJ/mol
reaction energy: -88 ± 3 kJ/mol

4. Old hardware holds your software back
The business applications you use everyday are constantly being upgraded and improved to help increase your productivity. However, these updates come at the cost of higher system requirements to support those great new features. We typically see an aging server accompanied by aging software that lacks the features necessary to help your business meet market demands.

5. The "worst case scenario" is becoming more likely
How long could you afford to be operating without the files, applications, and e-mail that your server provides? If your old server finally bit the dust, what information would it take with it? These are questions that most businesses don't ask themselves until the unthinkable happens: that server in the corner you've been neglecting has a catastrophic failure. Although you might be keeping backups, you'll still need to purchase a new server, wait for it to arrive and be configured, install your applications (you still have all those old discs, right?), and restore the data from a backup. This whole process could take a lot longer than you can afford, and all of your services will be down in the meantime. So do yourself a favor and replace the server on your time, not as an afterthought to a failure.

Think it might be time to look at replacing your server? Give us a call or email our team of specialists:
